# Material
~~~
Computed reactions, easiest found (electronic energies, gas phase; products apart; closed-shell steps only; machine-learned potential)

From CCC(Br)CSC

| product | barrier (kJ/mol) | reaction energy (kJ/mol) | kind |
|---|---|---|---|
| Br.CC/C=C/SC | 213 ± 2 | 89 ± 2 | loss of hydrogen bromide |
| Br.C/C=C/CSC | 228 ± 2 | 82 ± 2 | loss of hydrogen bromide |
| Br.C/C=C\CSC | 231 ± 2 | 92 ± 2 | loss of hydrogen bromide |
| CSCCC(C)Br | 290 ± 2 | -4 ± 2 |  |

From CCN1CN2OC2O1

| product | barrier (kJ/mol) | reaction energy (kJ/mol) | kind |
|---|---|---|---|
| CCN([O-])/C=[NH+]/C=O | 149 ± 2 | -246 ± 2 |  |
| CCN1CNC(=O)O1 | 179 ± 9 | -288 ± 2 |  |
| CCN1C=NC(O)O1 | 200 ± 9 | -217 ± 2 |  |

From C#CC1CN=CC1(C)C

| product | barrier (kJ/mol) | reaction energy (kJ/mol) | kind |
|---|---|---|---|
| C=C=CC/N=C\C(=C)C | 236 ± 3 | 94 ± 3 |  |
| C=C1[C@H]2[C@@H]1N=CC2(C)C | 317 ± 9 | 21 ± 3 |  |
| C#CC1C=[NH+][CH-]C1(C)C | 320 ± 3 | 159 ± 3 | [1,2] hydrogen shift |
| C.C#CC1C=NC=C1C | 335 ± 3 | 81 ± 3 | loss of methane |
| C=NC1C=C=CC1(C)C | 370 ± 3 | 222 ± 9 | [3,3] sigmatropic shift |
~~~

# Request
Which lines above have "CCN1C" in them? List them unchanged.

# Reply
From CCN1CN2OC2O1
| CCN1CNC(=O)O1 | 179 ± 9 | -288 ± 2 |  |
| CCN1C=NC(O)O1 | 200 ± 9 | -217 ± 2 |  |

On Thursday 1st May 2014 we are organising a charity fashion show to raise money for Senior Solutions, a Westhoughton charity (registered charity No. 1090662). The fashion show will take place at Brookfield Hall, which has very kindly been hired to us free of charge.

The idea behind the event is not only to raise money for a worthwhile charity but also to raise awareness of the varied and diverse businesses that Westhoughton has to offer. Vibrant Vintage will be taking part in the catwalk, as will local shop Status@BL5 and a young fashion designer, Alexandra Kay Designs.

The event will start at 7pm where you will be greeted with a goodie bag. You will then be able to browse a selection of stalls, all local businesses, prior to the fashion show. You will also to able to buy raffle tickets priced at £1 for 5, all money raised goes to Senior Solutions. Prizes include:
- Silver earrings – donated by Nash Jewellers
- 2 x one month gym memberships and 2 x five personal training sessions – donated by Body Torq
- 2 x £5 vouchers – donated by Pawsilicious
- cut and blow – donated by Capelli Lounge
- Shower head, hose and soap dish – donated by Bathroom Design & Supply Ltd
- 4 x £5 vouchers – donated by Waterfields
- 32GB memory stick – donated by AWK Computers
- 1 free hair cut and 1 free cut throat shave – donated by Kals Barbers
- Inline Skates – donated by Westhoughton Hardware
- 2 x £5 vouchers – donated by Gee Tees
- Jar of lemon curd – Kens Deli
- Tooth brush holder and soap dispenser – donated by Select Bathrooms
- 3 x book of discount vouchers – donated by Westhoughton market
- Vouchers for a hanging baskets and mugs- donated by Darby’s Garden Centre
- Two steaks and bottle of wine – donated by Weathersppons

The fashion show will then commence at 7.30pm, where Lane will compère and entertain for the evening. Our stunning local models will showcase the beautiful clothes from Status@BL5, Alexandra Kay Designs and Vibrant Vintage. The models will be having their hair styled by Jaks who are based in Westhoughton. Jaks have kindly donated a voucher for a cut and blow too! There will be a break between each catwalk where Antique Chic will be singing.

All clothes that you see on the catwalk are available to buy on the night. Following the fashion show, you will be able to have a browse of the clothes and have a glass of wine and some food.

Tickets are priced at £6, this includes nibbles and a goodie bag. All tickets will be entered into a prize draw to win 5 bottles of wine on the night. If you would like to buy a ticket, kindly printed by Infinity Imaging free of charge, please call into Vibrant Vintage, Status@BL5 or the café in the market.

If you are a local business we ask that you drop off 150 business cards so we can put these in the goodie bags that will be given to each customer. Furthermore, if you can put up a poster advertising the event or donate a raffle prize, items for the goodies bag or money to the charity please drop an email to victoriaclaire@vibrantvintage.co.uk

All photos from Body Confidential